10 Apps That Are Draining Your Mac's Battery Faster Than You Think

In the modern digital landscape, our reliance on a wide array of applications for a wide array of tasks has become second nature. However, in enjoying the convenience they offer, it's easy to overlook the silent battery drain these applications can impose on our trusty MacBooks. Sometimes, these battery saps can be otherwise unsuspecting apps, but sometimes, they can be the culprits you already suspected.


While hardware degradation might be the go-to explanation for diminishing battery longevity, the true culprits often reside within the software ecosystem. From background processes that demand an excessive share of CPU cycles to apps exhibiting unnecessary syncing intervals, the spectrum of potential energy siphons is vast. Understanding the influence of specific applications on battery life can serve as a conduit to more efficient resource management.

While it is easy enough to single out 10 popular battery-draining apps, a more personal look can be helpful. With a quick glance at the battery icon nestled in the menu bar, you can reveal the various unsuspecting applications that might exert an undue toll on your Mac's battery. Aside from your own personal battery hogs, here is another set of apps draining your MacBook's battery faster than you'd expect.


Google Chrome

Shock and awe, Google Chrome is an absolute resource hog. At its spot as the most used web browser in the world, it's highly likely that if you're on a laptop right now, you're reading this using Google Chrome. When left unchecked, Google Chrome can be a downright leech towards the battery life of a MacBook.


As you navigate through tabs and windows, the browser's multi-process architecture divides tasks into separate processes to enhance stability and security. However, this architectural choice can subsequently consume a substantial chunk of your Mac's memory and CPU cycles, leading to accelerated battery drain.

Moreover, Chrome's penchant for keeping tabs alive in the background can further exacerbate its energy-hungry behavior. Each open tab requires memory and processing power, and the cumulative effect can be particularly detrimental to battery life. Even if you're not actively using particular tabs, Chrome might continue to refresh and update them, resulting in unnecessary resource utilization.

Next comes numbers from a calculation. The text continues afterwards.
____________
Calculated reaction energies (electronic energies, gas phase; products apart; ±3 kJ/mol)

OC[O:3][C:2]1([NH2:1])C=CCO1>>C1=C[C:2](=[NH:1])OC1.OC[OH:3]
broken N1-H4, C2-O3; formed O3-H4
reaction energy 31 kJ/mol

N[C:1]1([O:2][CH2:3]O)C=[CH:4]CO1>>N[C:1]1=C[CH2:4]CO1.O[CH:3]=[O:2]
broken C1-O2, C3-H5; formed C4-H5
reaction energy -18 kJ/mol

N[C:1]1([O:2]CO)C=C[CH2:3]O1>>N[c:1]1cc[cH:3]o1.OC[OH:2]
broken C1-O2, C3-H4; formed O2-H4
reaction energy 24 kJ/mol

OCO[C:2]1([NH2:1])C=CC[O:3]1>>OCO[C:2](/C=C\C[OH:3])=[NH:1]
broken N1-H4, C2-O3; formed O3-H4
reaction energy 33 kJ/mol

NC1([O:1][CH2:2][OH:3])C=CCO1>>NC1([OH:1])C=CCO1.[CH2:2]=[O:3]
broken O1-C2, O3-H4; formed O1-H4
reaction energy 69 kJ/mol

NC1(OC[OH:1])OC[CH:3]=[CH:2]1>>N[C@]12OC[O:1][C@H:2]1[CH2:3]CO2
broken O1-H4; formed O1-C2, C3-H4
reaction energy -45 kJ/mol
____________
(end of the data)


Google is aware of this as an issue, as they introduced a Battery Saver feature to Chrome near the end of 2022. The battery saving itself is achieved by disabling some visual effects within the browser and specific background processes. The battery-saving feature can be coupled with attentive tab management to try to soften the power drain from the browser. Battery Saver or not, Chrome is still a very resource-intensive application. A test in 2021 found that Chrome used 10 times the RAM as Safari. With that kind of disparity, it is worth looking into switching to the default MacOS browser. Especially if your MacBook won't always be near a charger.


Spotify's green icon might not immediately evoke thoughts of energy consumption. Yet, this popular music streaming application, just like its Android counterpart, can play a significant role in draining your device's battery faster than you might anticipate.


Spotify's allure lies in its ability to deliver an endless music stream, but this stream comes with a cost. The app relies on steady data retrieval, which translates to consistent network activity — a process that demands continuous CPU engagement. While the instant gratification of accessing your favorite tunes is undeniable, the hidden cost of this real-time data processing is a dip in battery longevity.

____________
Calculated reactions, lowest barriers found (gas phase, electronic energies; products apart; closed-shell steps only)

reaction, reaction energy, barrier (kcal/mol)
CCC1=C[C@@H](C)S[C@@H](C)C1 -> C/C=C(\C=C\C)CC(C)S | 16.8 ± 0.7 | 65.3 ± 2.1
CCC1=C[C@@H](C)S[C@@H](C)C1 -> C/C=C/C(=C\C(C)S)CC | 18.2 ± 0.7 | 73.8 ± 0.7
CCC1=C[C@@H](C)S[C@@H](C)C1 -> C/C=C\C(CC)CC(C)=S | 18.4 ± 0.7 | 74.9 ± 0.7
CCC1=C[C@@H](C)S[C@@H](C)C1 -> CCC/C(=C\C(C)=S)CC | 14.6 ± 0.7 | 77.0 ± 2.1
C=CCC(C)(NC)OC -> C=C/C=C(\C)NC.CO | 11.4 ± 0.6 | 54.1 ± 0.7
C=CCC(C)(NC)OC -> C=C(NC)OC.C=CC | 19.9 ± 0.6 | 65.6 ± 0.6
C=CCC(C)(NC)OC -> CO[C@@]1(C)C[C@H](C)N1C | 1.0 ± 0.6 | 69.8 ± 0.6
C=CCC(C)(NC)OC -> CO[C@@]1(C)C[C@@H](C)CN1 | -19.8 ± 0.6 | 90.0 ± 0.7
C=CCC(C)(NC)OC -> C.C=CC/C(=N\C)OC | 6.2 ± 0.6 | 100.5 ± 0.6
C=CCC(C)(NC)OC -> CNC1(OC)CCCC1 | -15.7 ± 0.6 | 106.1 ± 0.7
CCSC1COCN1 -> C1=NCOC1.CCS | 15.3 ± 0.6 | 50.7 ± 0.6
CCSC1COCN1 -> C=NC(CO)SCC | 7.5 ± 0.6 | 67.0 ± 0.6
CCSC1COCN1 -> CCNCOCC=S | 17.4 ± 0.6 | 70.0 ± 0.6
CCSC1COCN1 -> C=C(NCO)SCC | 2.8 ± 0.6 | 85.5 ± 0.6
CCSC1COCN1 -> CCS/C=N\COC | 10.9 ± 0.6 | 99.3 ± 2.1

* * *

Lowest calculated barriers found (gas phase, no zero-point energy; relative to separate molecules; products apart, ions in contact; closed-shell steps only)

Start: C[BH2-][N+]#CCc1ccc(C)cc1
- CBN/C=C\c1ccc(C)cc1: Ea = 75 ± 1 kcal/mol, reaction energy -33 ± 1 kcal/mol

* * *

Start: C=NOCC=O
- C1=CONCO1: Ea = 55 ± 1 kcal/mol, reaction energy 4 ± 1 kcal/mol
- C=COCN=O: Ea = 60 ± 1 kcal/mol, reaction energy 21 ± 1 kcal/mol  ([3,3] sigmatropic shift)
- C=NO/C=C/O: Ea = 70 ± 1 kcal/mol, reaction energy 10 ± 1 kcal/mol  ([1,3] hydrogen shift)

* * *

Start: C=C=C(C)C(C)NC
- C/C=N/C.CC#CC: Ea = 46 ± 1 kcal/mol, reaction energy 13 ± 1 kcal/mol
- C#C[C-](C)C(C)[NH2+]C: Ea = 56 ± 1 kcal/mol, reaction energy 52 ± 1 kcal/mol  ([1,5] hydrogen shift)
- C=CNC.CC#CC: Ea = 59 ± 1 kcal/mol, reaction energy 18 ± 1 kcal/mol
- C.C=C=C(C)/C=N/C: Ea = 104 ± 1 kcal/mol, reaction energy 11 ± 1 kcal/mol  (loss of methane)

* * *

Start: O=C(S)OCBr.O=C1OC=C2ONN12
- O=C1OCC2(OC(=S)OCBr)ONN12: Ea = 14 ± 1 kcal/mol, reaction energy -32 ± 1 kcal/mol  (addition)

* * *

Start: CC1=C(N)NC(P)(Br)C1
- Br.CC1=C(N)NC(=P)C1: Ea = 14 ± 1 kcal/mol, reaction energy 13 ± 1 kcal/mol  (loss of hydrogen bromide)
- CC1CC(=P)[NH+]=C1N.[Br-]: Ea = 38 ± 1 kcal/mol, reaction energy -18 ± 1 kcal/mol  (loss of bromide)
- CC1=C(N)N=C(Br)C1.P: Ea = 60 ± 2 kcal/mol, reaction energy 18 ± 1 kcal/mol
- Cc1cc(Br)[nH]c1N.P: Ea = 62 ± 1 kcal/mol, reaction energy 11 ± 1 kcal/mol

* * *

Start: CC1=C(F)CC(=O)N1
- CC1=C(F)CC(O)=N1: Ea = 52 ± 1 kcal/mol, reaction energy 11 ± 1 kcal/mol  ([1,3] hydrogen shift)
- CC1=[NH+]C([O-])=CC1F: Ea = 58 ± 1 kcal/mol, reaction energy 30 ± 1 kcal/mol  ([1,2] hydrogen shift)
- CC(=N)/C(F)=C\C=O: Ea = 59 ± 1 kcal/mol, reaction energy 26 ± 1 kcal/mol
- Cc1[nH]c(O)cc1F: Ea = 72 ± 1 kcal/mol, reaction energy 9 ± 1 kcal/mol  ([1,3] hydrogen shift)
- CC1=NC(=O)CC1F: Ea = 81 ± 1 kcal/mol, reaction energy 1 ± 1 kcal/mol

* * *

Loss of propene: 6 computed examples (electronic energies, gas phase; products apart; closed-shell steps only; from a machine-learned potential)

(barrier, reaction energy; kcal/mol)
C/C(=[NH+]/C(C)C)O[B-](F)(F)F | C=CC.CC(=[NH2+])O[B-](F)(F)F | 69.8 ± 0.8 | 22.6 ± 0.8
CC(C)CNCF | C=CC.CNCF | 87.8 ± 2.1 | 25.8 ± 0.5
CC(C)C(C)(N)C=S | C/C(N)=C/S.C=CC | 37.6 ± 0.6 | 17.8 ± 0.6
BC=C=NC(C)C | BCC#N.C=CC | 42.6 ± 0.5 | 11.9 ± 0.5
____________
-- end --

Moreover, Spotify's reliance on rich graphical content, album art, and dynamic user interfaces can further strain your Mac's GPU, amplifying the app's energy demands. The visual allure that enhances the user experience can inadvertently contribute to the power toll exacted on your device.

Perhaps the most significant factor towards Spotify's status as a stealth battery drainer is its penchant for operating in the background, even when the app is minimized or not actively playing music. This behavior allows for instant playback when you switch back to the app. Still, it can also translate to ongoing resource utilization, chipping away at your battery life even when you're not directly engaged with the app.


To optimize Spotify's impact on your Mac's battery, consider employing strategies such as manual pausing or quitting the app when not in use. Additionally, exploring the app's settings to adjust playback quality and disable features like automatic startup can help curb its energy consumption. As well, much like Google Chrome, a switch to Apple's default alternative to Spotify can help. Apple Music can also provide listeners access to a gallery of additional features, such as spatial and lossless audio.


In the era of virtual meetings and remote collaborations, Zoom has become a household name, enabling seamless connections and interactions across screens. However, the very app that facilitates these interactions is quite the power drain.


Zoom's prowess in delivering real-time audio and video across diverse devices is impressive, but this feat comes at a cost. The app's sophisticated algorithms for encoding, decoding, and transmitting multimedia content require a consistent stream of data — a process that continually engages your Mac's CPU. The result? A dip in battery performance that might go unnoticed amid discussions and presentations.

Furthermore, Zoom's interactive features, including video backgrounds and real-time collaboration tools, contribute to further hardware utilization. As your Mac dedicates resources to rendering high-quality video and managing concurrent content sharing, the energy expenditure inevitably escalates.


The same criticism of Zoom here is increased amongst similar apps like Skype and Microsoft Teams. One more common aspect shared by all of these is their tendency to run in the background, even with no window open. To mitigate the effect these apps have on your Mac's battery, it's worthwhile to make a practice out of manually quitting the app when not in use. It can also boost battery life to keep any call in "speaker view" rather than "gallery view" and to disable virtual backgrounds while on a call.

Adobe Photoshop

Adobe Photoshop is the undisputed king of photo editing software, popularity-wise. The popularity of Photoshop extends so far as the software's name becoming a verb for photo editing. However, beneath its sophisticated tools and artistic potential lies an energy drain that can sneakily impact your Mac's battery life.


Photoshop's prowess in handling high-resolution images and complex design projects is undeniable, but this proficiency comes at a cost. The under-the-hood workings that power its image processing and rendering can trigger a substantial drain on your Mac's CPU and GPU. As your device dedicates resources to crunching pixels and executing complex operations, energy consumption inevitably escalates.

Moreover, Photoshop's multi-threaded architecture, while enhancing performance, can inadvertently lead to constant CPU engagement. Whether you're editing, retouching, or applying filters, the application's reliance on multi-core processors to expedite tasks can expedite battery depletion, especially during prolonged editing sessions.


On top of that, Photoshop's expansive toolset relies heavily on real-time rendering and previewing. This process not only taxes your device's CPU and GPU but also requires substantial memory resources, further amplifying its energy consumption.

Basic measures can help to counterbalance Photoshop's influence on your Mac's battery life, such as limiting the number of open projects, minimizing the use of resource-intensive filters, and optimizing settings to prioritize energy efficiency. Regularly closing unused files and assets can also lessen the cumulative impact on battery performance. Perhaps the most effective option available to users is the performance options in Photoshop's preferences menu — Adobe actually has a full guide to help optimize Photoshop's performance.

Final Cut Pro

Photoshop isn't the only resource hog amongst creative apps for your Mac. Among the pantheon of video editing software, Final Cut Pro stands as a hallmark of professional video production. However, beneath the cinematic magic it weaves lies a mostly obvious battery sap.


Unsurprisingly, Final Cut Pro's prowess in rendering high-resolution videos and executing complex edits comes with a trade-off. The intricate processing required for real-time rendering, color correction, and visual effects can exact a significant toll on your Mac's memory, CPU, and GPU. As these components strive to deliver the seamless playback and precise edits Final Cut Pro is known for, they simultaneously drive up energy consumption.

The application keeps a significant portion of your CPU actively engaged, which can also slow down your Mac if you're looking to work on anything else at the same time. Whether you're stitching together clips, adding transitions, or crafting intricate effects, the software's demand for computational resources can expedite battery depletion, particularly during intensive editing sessions. Beyond CPU and GPU utilization,  importing, transcoding, and exporting videos involves significant read and write operations on your Mac's storage, which can further exacerbate battery drain.

The article is interrupted here by calculated results:
Calculated reaction path (electronic energies, gas phase; ±0.7 kcal/mol)

CC1=C(C(Br)=C=O)C(P)C1 → C=C(C)/C(=C/P)C(Br)=C=O (ring opening)

Reactant (Å):
C 1.2 -2.1 0.6
C 0.4 -0.9 0.0
C -0.4 0.0 0.5
C -0.9 0.5 1.7
Br -0.4 -0.3 3.4
C -1.8 1.5 1.8
O -2.6 2.4 1.9
C -0.6 0.6 -0.9
P -0.1 2.4 -1.1
C 0.3 -0.5 -1.4
H 2.2 -2.0 0.4
H 1.0 -2.1 1.7
H 0.8 -3.0 0.2
H -1.7 0.5 -1.3
H -0.0 2.4 -2.5
H 1.3 2.2 -0.9
H -0.2 -1.2 -2.1
H 1.2 -0.2 -1.9

Transition state (Å), 32.8 kcal/mol above it:
C 0.3 -2.4 0.6
C 0.3 -1.1 -0.1
C -0.3 0.1 0.3
C -0.4 0.7 1.6
Br 0.8 0.3 3.1
C -1.4 1.5 1.9
O -2.3 2.3 2.2
C -0.5 0.9 -0.9
P -0.3 2.7 -1.0
C 0.7 -0.8 -1.4
H 1.3 -2.5 1.1
H -0.5 -2.4 1.4
H 0.2 -3.2 -0.1
H -1.2 0.4 -1.6
H -0.3 2.7 -2.5
H 1.1 2.7 -0.9
H 0.7 -1.6 -2.2
H 1.5 -0.1 -1.6

Product (Å), at -3.6 kcal/mol:
C -0.4 -2.2 0.6
C 0.2 -1.2 -0.4
C -0.0 0.3 -0.1
C 0.2 0.7 1.3
Br 1.8 0.2 2.2
C -0.7 1.4 2.0
O -1.4 2.0 2.7
C -0.5 1.1 -1.0
P -0.8 2.9 -0.8
C 0.9 -1.5 -1.5
H 0.1 -2.1 1.6
H -1.5 -2.1 0.6
H -0.2 -3.2 0.2
H -0.7 0.7 -2.0
H -0.1 3.3 -1.9
H 0.3 3.2 0.1
H 1.1 -2.5 -1.7
H 1.4 -0.8 -2.1

Bond lengths, start to saddle to product (Å; atoms in order): C8–C10 1.56, 2.14, 3.01

* * *

Isomers, calculated energies in kcal/mol (electronic energies, gas phase; best shapes found; ±0.6 kcal/mol)

isomer,energy
CC(C=C=N)C(C)(C)C,0.0
CC(=C=CN)C(C)(C)C,7.2
CC(C#CN)C(C)(C)C,10.6


A way to cut Final Cut Pro's impact on your Mac's battery, strategic approaches include optimizing project settings for energy efficiency, closing unused project tabs, and periodically rendering previews to reduce the real-time processing load during editing. Perhaps the most useful step to be taken, if possible, is to simply avoid using your Mac while anything is rendered on Final Cut. Perhaps most importantly for Final Cut, be sure not to leave your Mac off the charger while rendering anything so as not to lose anything to a drained battery.

Visual Studio Code

Visual Studio Code (VS Code), the lightweight code editor that's won the hearts of developers worldwide, is a versatile tool for coding and scripting tasks. Yet, beneath its minimalist shell lies a potential battery drain that may go unnoticed during your coding marathons.


VS Code's primary appeal is its modularity, offering a wide variety of extensions that enhance productivity. However, this multitude of extensions can inadvertently contribute to higher CPU utilization. As you install and enable various extensions, some might be perpetually active in the background, siphoning your Mac's processing power even when you're not directly interacting with them.

The process of live coding and instantaneous code analysis, while invaluable for debugging, can also place demands on your Mac's CPU, leading to accelerated energy consumption. VS Code's real-time parsing and feedback mechanisms may be a double-edged sword, with instant feedback being the boon and energy drain being the bane. Moreover, if you're dealing with large projects or using extensions that involve continuous background indexing, your Mac's memory usage could surge. High memory consumption and concurrent CPU activity can collectively contribute to reduced battery life.


To optimize VS Code's impact on your Mac's battery, consider judiciously reviewing and disabling unnecessary extensions, particularly those with perpetual background activity. Temporary disabling of real-time features when not needed can also be an effective strategy to conserve energy. Additionally, several minor tweaks and settings can be disabled to optimize VS Code's performance. One such setting is as simple as disabling the delivery of usage data to Microsoft.

Game launchers (Steam, Epic, Origin, etc.)

There are a ton of game launchers in use today. Gone are the days when Steam was all anyone needed to access any given game; there are multitudes of game launchers available, all with their own unique appeal. On its own, Steam can already be something of a battery leech. But, when combined with the Epic Game Store, Origin, and other launchers, the issues can quickly cascade.


Game launchers usually run in the background, even when you're not actively using them. This continuous operation enables seamless updates, cloud saves, and quick access to your gaming collection. However, this also involves continuously running processes that demand CPU cycles and memory, translating to a slow yet steady energy drain.

Another factor to consider is the tendency of these launchers to launch on startup automatically. While this feature ensures immediate access to your gaming library, it can result in prolonged background activity, further sapping your Mac's battery in addition to potentially slowing your computer's start time.

When it comes to lessening the battery impact of game launchers, it's wise to adjust certain settings within Steam and other launchers to ensure resource efficiency that will lead to less battery draining. Startup settings are worth adjusting as well to ensure that these platforms don't automatically launch when your Mac boots up. Additionally, actively closing the launcher when you're not using it and managing background processes can help conserve energy.



On the subject of gaming on your Mac, Discord has established itself as the go-to platform for text, voice, and video conversations among gamers and various interest groups. But Discord can be quite the resource magnet if left unchecked. With that comes a steep drain on your MacBook's battery.


Discord's real-time communication capabilities, coupled with its resource-intensive voice and video calling features, demand consistent data retrieval and transmission. This ongoing network activity places a substantial load on your CPU, straining it even during seemingly casual conversations.

Like so many other battery-draining applications, Discord tends to operate in the background. Although the app's constant operation ensures instant access to servers and messages, it can also translate to persistent background processing, nibbling away at your Mac's battery life. When coupled with the fact that Discord tends to be actively used alongside a game launcher or while a game is being played, the potential energy sap from Discord gets larger and larger.


To optimize Discord's impact on your Mac's battery, consider prudent strategies such as manually quitting the app when not in use and adjusting settings to create a more energy-efficient experience generally. Disabling automatic startup can also help with background activity when your Mac boots up.


Perhaps the most innocuous of apps that can have a draw on your Mac's battery is Notion. Notion is a productivity app akin to Evernote that allows a wide range of uses for note-taking, task tracking, and quite a bit more. However, the app can actually draw a surprisingly huge amount of power. One Reddit user even reported Notion having more of an energy impact than Google Chrome playing a video on YouTube.


Notion's allure lies in its ability to handle an assortment of tasks, but that flexibility that makes it appealing can also contribute to increased CPU utilization that blows other resource-intensive apps out of the water. As you create intricate databases, manage project boards, and compile multimedia-rich documents, the software's behind-the-scenes computations can accelerate battery depletion.

While Notion's real-time synchronization and collaboration features are essential for team productivity, they require consistent data exchange between devices and servers. The level of network activity stemming from the app's synchronous nature is also a likely co-conspirator in its resource intensity.


Notion's impact on your Mac's battery life can be averted. To do so, consider minimizing the number of open tabs and documents, utilizing offline mode when feasible, and exploring settings to adjust synchronization intervals. Regularly closing unused documents and databases can also alleviate the cumulative impact on battery endurance.

VLC Media Player

A media player putting a strain on your Mac's battery isn't all that surprising in and of itself. After all, video playback isn't exactly a light task. However, VLC Media Player has a particularly heavier load on your system's battery than its counterparts.


VLC's strength lies in its capability to play a wide range of audio and video files seamlessly, but as amazing as that may be, it requires significant processing power. As VLC decodes and renders different media formats, it places consistent demands on your device's processor, leading to a speedier battery drain.

Another aspect to consider is VLC's ability to transcode and convert media files on-the-fly. While this feature offers unparalleled convenience, the conversion process involves extensive CPU and memory utilization, translating to a toll on your Mac's battery life. The significant CPU usage has actually been the topic of discussion on the VLC forums due to its extensive nature. As with most other apps, limiting usage of VLC Media Player can keep your battery safely charged.


